path finding on an unknown model

Hi everyone,

i want to develop a method for path finding on a 3D model. The actual model consists of Vally and hills. I want to mark some points and connect them, the problem is that these points connect through the model, so the user can not see them. I was searching for some methods of projecting this line to the surface, or finding some other points on the surface e.x by interpolation, but i am not sure the points of interpolation will be on the surface or not. my idea is to use these points to cast them on a plane, make a line on the plane and project it again on the model. I am not sure if it will work or not. If anyone has a better idea i appreciate to hear.


If your model consists of valleys and hills, it sounds like it is a 2D surface (by 2D surface, I mean, there is exactly one Y coordinate for any XZ pair). Given that assumption, if you conceptually look at your model from above (i.e., disregard the Y coordinates), you see a 2D tessellated/meshed/triangulated area. Find two points you want to connect with a line on that surface. Intersect that line with every triangle edge on the surface that crosses it. (Each intersection will produce X, Y, and Z coordinates.) Draw a short line segment across each triangle that crosses the line by connecting the calculated intersection points. Each such line segment will be on the surface of the triangle that it traverses, and the collection of those short lines will be the shortest path (as the crow flies) between your two original points.

Thanks for the quick reply. I thought about this method before, but actually in 3D. I intended to find the intersection of a plane and triangles, but the reason i gave up was that i have no idea on how to find the intersection between line(plane) and triangles edges? Can you please give me some tips. btw, i am going to apply this method in LabView.

You compute the intersections of the line and the triangle edges in 2D (XZ space - completely ignore the Y coordinates), and then interpolate between the XZ endpoints of each triangle edge that crosses the line to get the proper Y coordinate.

So, for example, if the XZ line crosses an XZ triangle edge 1/3 of the way from the first to the last endpoint of a triangle edge, then the Y coordinate of the line at the XZ intersection will be the value 1/3 of the way between the Y coordinates at the endpoints of that triangle edge.

The text is interrupted here by numbers from a calculation:
~~~
Calculated reactions (gas phase, electronic energies; relative to separate molecules; machine-learned potential, ±0.7 kcal/mol)

Start: C1=CCC=C1.N#C/C=C/Br

| product | barrier (kcal/mol) | kind |
|---|---|---|
| N#C[C@@H]1[C@@H](Br)[C@@H]2C=C[C@H]1C2 | 14.4 | [4+2] cycloaddition |
| Br/C=C/C1=N[C@@H]2C=C[C@H]1C2 | 25.4 | [4+2] cycloaddition |
| N#CC(CBr)C1C=CC=C1 | 30.4 | addition |
| N#CCC(Br)C1C=CC=C1 | 30.9 | addition |
| Br[C@@H]1C=C=N[C@H]2CC=C[C@@H]12 | 37.6 | [4+2] cycloaddition |
| Br[C@@H]1C=C=N[C@@H]2CC=C[C@H]12 | 37.7 | [4+2] cycloaddition |
| BrC=C=C=NC1CC=CC1 | 51.6 | addition |

-----

[R]C=CC#N with dimethylamine (addition): calculated barriers against R (electronic energies, gas phase; relative to separate molecules; lowest routes found; ±0.7 kcal/mol)

R = cyanomethyl: CNC.N#C/C=C/CC#N → CN(C)C(CC#N)CC#N

barrier, kcal/mol
CNC.C[Si](C)(C)/C=C/C#N → CN(C)C(CC#N)[Si](C)(C)C: 34.9
C=CC#N.CNC → CN(C)CCC#N: 30.8
CNC.N#C/C=C/C(N)=O → CN(C)C(CC#N)C(N)=O: 34.4
CNC.N#C/C=C/CC#N → CN(C)C(CC#N)CC#N: 31.5
CC(=O)C/C=C/C#N.CNC → CC(=O)CC(CC#N)N(C)C: 30.3
CC(=O)/C=C/C#N.CNC → CC(=O)C(CC#N)N(C)C: 33.0
~~~

So, there’s two major steps:

  1. Process all 3 edges of each triangle as a group: find their parametric intersections with the XZ line. If all three edges have a parametric intersection either less than zero and/or greater than one, then the triangle doesn’t intersect the XZ line, otherwise it does.

  2. For the intersecting triangles, interpolate between the 3D endpoints of the triangle edges using the parametric intersections found in step one. Those are the 3D endpoints of the short line segments to draw.

Next comes simulation data. The piece continues afterwards.
<<<
Computed reactions and their energies (gas phase, no zero-point energy; reactants and products apart; from a machine-learned potential, ±0.6 kcal/mol)

reaction, reaction energy (kcal/mol)
C1=C2OC2NO1.OC1OC=NP1 >> O[C@H]1O[C@H]([C@H]2ON[C@@H]3O[C@H]23)N=P1  -73.1
C[C@H](N)N(C#N)[C@H](C)S >> CC(S)N=C=N.CC=N  24.5
C[C@H](N)N(C#N)[C@H](C)S >> CC(N)N=C=N.CC=S  23.5
C[C@H](N)N(C#N)[C@H](C)S >> C=CN.CC(S)N=C=N  27.5
C[C@H](N)N(C#N)[C@H](C)S >> CC(N)NC#N.CC=S  19.3
C[C@H](N)N(C#N)[C@H](C)S >> C=CS.CC(N)N=C=N  26.2
C[C@H](N)N(C#N)[C@H](C)S >> C[C@H](N)N1[C]NC[C@@H]1S  18.6
>>>

Here’s a link to everything you need to know about lines:

Unrelated to the page above, numbers from a calculation:
~~~
Easiest reactions found, calculated (electronic energies, gas phase; reactants and products apart; closed-shell steps only; machine-learned potential)

**C1=C2CP2CC1.C=C(S)P(C)O**
- CP(O)C(=S)C[C@@H]1CCP2C[C@@H]12: energy change -267 ± 4 kJ/mol, Ea = 26 ± 4 kJ/mol  (addition)
- CP(O)[C@@](C)(S)[C@@]12C=CCP1C2: energy change -250 ± 4 kJ/mol, Ea = 138 ± 4 kJ/mol  (addition)
**F[C@@H]1C[C@@H](Cl)O1**
- Cl.FC1C=CO1: energy change 126 ± 2 kJ/mol, Ea = 226 ± 2 kJ/mol  (loss of hydrogen chloride)
- C=CCl.O=CF: energy change 10 ± 2 kJ/mol, Ea = 241 ± 2 kJ/mol  (retro-[2+2] cycloaddition)
- O=CCC(F)Cl: energy change -40 ± 2 kJ/mol, Ea = 247 ± 2 kJ/mol
- C=CF.O=CCl: energy change 44 ± 2 kJ/mol, Ea = 259 ± 2 kJ/mol  (retro-[2+2] cycloaddition)
- ClC1C=CO1.F: energy change 120 ± 2 kJ/mol, Ea = 267 ± 2 kJ/mol  (loss of hydrogen fluoride)
- OC(F)/C=C/Cl: energy change -23 ± 2 kJ/mol, Ea = 393 ± 2 kJ/mol
**C1CC1.CC(O)C(N)=O**
- C[C@@H](O)[C@@](N)(O)C1CC1: energy change -2 ± 3 kJ/mol, Ea = 317 ± 3 kJ/mol  (addition)
**C=C/C=C/OC.N#C/C=C\Cl**
- CO[C@@H]1C=CC[C@@H](Cl)[C@H]1C#N: energy change -176 ± 3 kJ/mol, Ea = 84 ± 3 kJ/mol  ([4+2] cycloaddition)
**CC(Cl)(O/C=C\O)C(=O)O**
- C/C(Cl)=C(\O)OC(O)C=O: energy change 42 ± 3 kJ/mol, Ea = 183 ± 3 kJ/mol  ([3,3] sigmatropic shift)
**C/C([SiH3])=C\NS**
- C=C([SiH3])C=N.S: energy change 28 ± 2 kJ/mol, Ea = 212 ± 9 kJ/mol  (loss of hydrogen sulfide)
- CC([SiH3])/C=N/S: energy change -8 ± 2 kJ/mol, Ea = 271 ± 2 kJ/mol  ([1,3] hydrogen shift)
**CC(S)=C=CCF**
- CC(=S)/C=C\CF: energy change -68 ± 2 kJ/mol, Ea = 189 ± 2 kJ/mol  ([1,3] hydrogen shift)
- CC1=C(CCF)S1: energy change 40 ± 2 kJ/mol, Ea = 229 ± 2 kJ/mol
- CC#CC(S)CF: energy change 3 ± 2 kJ/mol, Ea = 235 ± 2 kJ/mol  ([1,3] shift of a group)
- C=C/C(F)=C(\C)S: energy change -74 ± 2 kJ/mol, Ea = 241 ± 2 kJ/mol  ([1,3] shift of a group)
- CC#C/C=C/F.S: energy change 72 ± 2 kJ/mol, Ea = 264 ± 2 kJ/mol  (loss of hydrogen sulfide)
- C=C=C=C(C)S.F: energy change 69 ± 2 kJ/mol, Ea = 305 ± 2 kJ/mol  (loss of hydrogen fluoride)
- C#CC(C)=S.CF: energy change 98 ± 2 kJ/mol, Ea = 357 ± 2 kJ/mol  (loss of fluoromethane)
**N#C/C=C/CCl.[SiH4]**
- [SiH3]N=C=CCCCl: energy change -84 ± 2 kJ/mol, Ea = 197 ± 2 kJ/mol  (addition)
- [SiH3]/N=C/C=C/CCl: energy change -89 ± 2 kJ/mol, Ea = 223 ± 2 kJ/mol  (addition)
- N#CCC([SiH3])CCl: energy change -121 ± 2 kJ/mol, Ea = 235 ± 2 kJ/mol  (addition)
- N=C=CC([SiH3])CCl: energy change -13 ± 2 kJ/mol, Ea = 247 ± 2 kJ/mol  (addition)
- N#C/C=C/C([SiH3])Cl.[H][H]: energy change 24 ± 2 kJ/mol, Ea = 312 ± 2 kJ/mol
~~~

The link doesn’t explain how to convert an intersection point to parametric form, but that’s straightforward application of 1D proportions:
if the line is wider than it is tall, P = (Xi - X0) / (X1 - X0)
if the line is taller than it is wide, P = (Yi - Y0) / (Y1 - Y0)

Oops, I made a mistake in my previous post (I hope it was obvious). The last lines should have been:

“The link doesn’t explain how to convert an intersection point to parametric form, but that’s a straightforward application of 1D proportions:”
if the line is wider than it is deep, P = (Xi - X0) / (X1 - X0)
if the line is deeper than it is wide, P = (Zi - Z0) / (Z1 - Z0)

Where P is the parametric proportion, (Xi,Zi) is the 2D point of intersection of the XZ line and a XZ triangle edge, (X0,Z0) is the first 2D endpoint of the XZ triangle edge, and (X1,Z1) is the other 2D endpoint of the XZ triangle edge.